
State of the Union Conference 2021: Daily Report 3
01 Oct 2021 - 11:57

Report State of the Union Conference: Day 3 - 30 Sept 2021

Narratives on solidarity and solidity in the eurozone (09:30-10:45)

Online conversation with Maria Demertzis, Lex Hoogduin, Daniel Gros and Michel Heijdra. Moderated by Adriaan Schout and Luuk Molthof.

Unrelated to the text above, numbers from a calculation:
+++
Computed reactions, easiest found (electronic energies, gas phase; relative to separate molecules; ±0.7 kcal/mol)

{"reactant": "C1=C(c2ccncc2)C1.C=[N+](C)[O-]", "reactions_kcal_mol": [{"product": "CN1CN2C=CC(C3=CC3)=CC2O1", "barrier": 18, "reaction_energy": 1, "type": "cycloaddition"}, {"product": "CN(O)Cc1cnccc1C1=CC1", "barrier": 39, "reaction_energy": -22, "type": "addition"}, {"product": "CN(O)CC1C=C1c1ccncc1", "barrier": 41, "reaction_energy": -22, "type": "addition"}]}

* * *

{"reactant": "C=CO.ClC1=CC1", "reactions_kcal_mol": [{"product": "O=CCC1(Cl)CC1", "barrier": 18, "reaction_energy": -60, "type": "addition"}, {"product": "O=CC[C@@H]1C[C@H]1Cl", "barrier": 18, "reaction_energy": -59, "type": "addition"}, {"product": "C=CO[C@@H]1C[C@H]1Cl", "barrier": 46, "reaction_energy": -42, "type": "addition"}]}

-----

Reactions found by calculation (electronic energies, gas phase; reactants and products apart; machine-learned potential)

C[CH:1]([N:2]=S)[SiH2:3]CN>>C/[CH:1]=[N+:2](\[S-])[SiH2:3]CN
broken C1–Si3; formed N2–Si3
reaction energy -127 ± 9 kJ/mol, barrier 34 ± 9 kJ/mol

CC([SiH2][CH2:3][NH2:4])[N:1]=[S:2]>>CC([SiH2][CH:3]=[NH:4])[NH:1][SH:2]
broken C3–H5, N4–H6; formed N1–H6, S2–H5
reaction energy -38 ± 9 kJ/mol, barrier 120 ± 9 kJ/mol

CC([SiH2]C[NH2:3])[N:1]=[S:2]>>CC1[SiH2]C[NH:3][S:2][NH:1]1
broken N3–H4; formed N1–H4, S2–N3
reaction energy -81 ± 9 kJ/mol, barrier 132 ± 9 kJ/mol

C[CH:1](N=[S:2])[SiH2]CN>>C/[C:1](=N/[SH:2])[SiH2]CN
broken C1–H3; formed S2–H3
reaction energy -65 ± 9 kJ/mol, barrier 184 ± 9 kJ/mol

CO[c:2]1cc[c:1](C2=CC2)cc1.[CH2:3]=[PH:4]>>CO[C@@:2]12C=C[C@@:1](C3=CC3)(C=C1)[CH2:3][PH:4]2
formed C1–C3, C2–P4
reaction energy +10 ± 4 kJ/mol, barrier 85 ± 4 kJ/mol

COc1c[cH:2]c(C2=CC2)c[cH:1]1.[CH2:3]=[PH:4]>>COC1=C[C@H:2]2C(C3=CC3)=C[C@@H:1]1[CH2:3][PH:4]2
formed C1–C3, C2–P4
reaction energy -36 ± 4 kJ/mol, barrier 86 ± 4 kJ/mol

CC(C=[CH2:4])=[CH2:3].O=C(O)[C:2]1=[CH:1]C1>>CC1=C[CH2:4][C@:2]2(C(=O)O)C[C@@H:1]2[CH2:3]1
formed C1–C3, C2–C4
reaction energy -316 ± 2 kJ/mol, barrier 34 ± 2 kJ/mol

CC(C=[CH2:4])=[CH2:3].O=C(O)[C:2]1=[CH:1]C1>>CC1=C[CH2:4][C@@H:1]2C[C@:2]2(C(=O)O)[CH2:3]1
formed C1–C4, C2–C3
reaction energy -316 ± 2 kJ/mol, barrier 44 ± 2 kJ/mol

C1=C(C(=[O:1])[OH:2])C1.C=C(C)[CH:3]=[CH2:4]>>C=C(C)[CH:3]([O:1]C(C1=CC1)=[O:2])[CH3:4]
broken O2–H5; formed O1–C3, H5–C4
reaction energy -59 ± 2 kJ/mol, barrier 140 ± 2 kJ/mol

CC(C=[CH2:4])=[CH2:3].O[C:1](C1=CC1)=[O:2]>>CC1=C[CH2:4][O:2][C:1](O)(C2=CC2)[CH2:3]1
formed C1–C3, O2–C4
reaction energy -40 ± 2 kJ/mol, barrier 153 ± 2 kJ/mol

CC(C=[CH2:4])=[CH2:3].O[C:1](C1=CC1)=[O:2]>>CC1=C[CH2:4][C:1](O)(C2=CC2)[O:2][CH2:3]1
formed C1–C4, O2–C3
reaction energy -40 ± 2 kJ/mol, barrier 170 ± 2 kJ/mol

C#CC[C:2]1=[CH:1]C1.O[N+](=[O:3])[O-:4]>>C#CC[C@@:2]12C[C@@H:1]1[O:3]N(O)[O:4]2
formed C1–O3, C2–O4
reaction energy -129 ± 3 kJ/mol, barrier 88 ± 3 kJ/mol

C1=C(C[C:1]#[CH:2])C1.O[N+](=[O:3])[O-:4]>>ON1[O:3][C:1](CC2=CC2)=[CH:2][O:4]1
formed C1–O3, C2–O4
reaction energy -89 ± 3 kJ/mol, barrier 134 ± 3 kJ/mol

C#C[CH2:2]C1=[CH:1]C1.O[N+](=[O:3])[O-:4]>>C#C/[CH:2]=C1/C[CH:1]1[O:3]N(O)[OH:4]
broken C2–H5; formed C1–O3, H5–O4
reaction energy -53 ± 3 kJ/mol, barrier 198 ± 9 kJ/mol

CC(/C(C)=N\[CH2:2]C(C)S)=[NH:1]>>CC(/N=[CH:2]/C(C)S)=C(\C)[NH2:1]
broken C2–H3; formed N1–H3
reaction energy -18 ± 3 kJ/mol, barrier 141 ± 3 kJ/mol

CC(=N)/[C:1](C)=N\[CH2:2][CH:3](C)[SH:4]>>CC(=N)[CH:1](C)N=[CH2:2].C[CH:3]=[S:4]
broken C2–C3, S4–H5; formed C1–H5
+++
Back to the text.

Originally, the euro narrative was “one market, one money”, Daniel Gros explained. Price stability was key. High inflation was a risk and national central banks lacked the stability of the Deutsche Bundesbank. “Even after the eurocrisis, when the loans to Greece made people think money was lost, and recently the corona crisis, the risks of the euro continue to exist. But the fears do not materialise. Prices are still stable. We might have a problem with housing which could spark inflation, but only to a rate of 2%.” Yet, there are concerns. Germany will show solidarity with the EU, but not with the euro.

Maria Demertzis underlined security as overriding motivation and narrative for Greece to join the EU. Greece needs to be part of a bigger group. It was not so much the euro itself but the longing for stability – including less inflation – that motivated Greece to join the euro and eurozone as soon as possible. Yet, national transformation was underestimated but “with a delay of 20 years it is happening now”. We should not so much talk about solidarity in the EU and eurozone but we should recognise that we are interdependent. “If something happens elsewhere in the zone, it will affect you. But the interdependence was never discussed in Greece, and it should be discussed more often.”

Lex Hoogduin was less optimistic than Gros about the price stability in the eurozone: “Public debts go up. We also see a slower recovery in euro countries after COVID-19 than in the countries surrounding the eurozone. Price stability still causes real headaches. The eurocrisis and COVID-19 have shown the eurozone is not complete. They also show that budgetary criteria should be less tight, because monetary policies cannot further stimulate economies.”

Michel Heijdra stated: “We have not touched upon Brexit. It was a huge shock that polarised the union, but it was a blow to the eurozone too. It is also a tragedy that strong countries like Norway, Denmark, Sweden and Switzerland do not want to join the eurozone, while the weaker countries do. It will put pressure on the euro. The narrative and focus is on other problems now, but these issues are crucial. Are we prepared for a new crisis? Touching upon solidity and solidarity: How are we going to repay the euro funds in the next generation? The funds exceed national budgets by far. But in the end there is no free money, there is no European budget, it is national money piled up.”

Leadership and narrators in Europe (13:30-14:45)

Online conversation with René Cuperus, Hugo Brady, Saar van Bueren and Luuk van Middelaar. Moderated by Duncan Robinson.

“In the geopolitical wild-west world we are living in today, the EU should be much stronger, less divided, slow and technocratic, and get its act together in foreign policy and security politics”, René Cuperus stated. “We need convincing European leaders for that task.” But what makes a leader convincing? What leadership styles or practices make leaders particularly effective narrators? According to Saar van Bueren, for leaders to be effective it is important that they understand who they are talking to, really understand the culture and people, like Frans Timmermans does very well. Taking Donald Tusk as his example, Hugo Brady explained that political communication is about talent, credibility and likability. Having technical abilities without the ability to communicate politically is worthless. An ‘opportunity’ that really brought out Tusk’s talents, was Brexit. It gave him the one thing that the EU lacks sometimes in its public communication: conflict, an ‘other’. “Brexit somewhat saved the EU by giving it something to oppose, and therefore gave shape and definition in the public’s mind.” Tusk knew how to pick a fight, and win it. Because the key thing to not make yourself look foolish as a leader is: do not lose.

Elaborating on convincing leadership narratives, Luuk van Middelaar talked about a bug in the EU’s communication system: the rhetoric of dramatization. In times of crises, when very far-reaching measures need to be taken, national leaders and public opinions can only be convinced to do so if there is a real, existential risk, like in the eurocrisis when the euro was at the brink of collapse. Van Middelaar sees that there is always an element of exaggeration there; dramatizing the situation in order to make sure that all 27 national leaders sign certain conclusions. “It seems that in normal times in the EU you cannot take these very important steps or radical drastic decisions without that rhetoric of dramatization.” And that is a weakness, because it creates a lot of uncertainty and anxiety among the public. “It is not a great way of communicating your message, if you really have to say that your house is on fire before you can take action.”

While discussing the crucial leadership of big member states Germany and France, the panellists agreed they do not think it will be one person filling the ‘Post-Merkel vacuum’. There will be a number of leaders taking that up: Macron, and perhaps also Rutte and Draghi – the three of them, representing a certain amount of seniority and a difference of views, can fill some part of that gap. Furthermore, regarding the Franco-German relationship and the expectations we have of who narrates Europe, Van Middelaar concluded that it would be good to have more balance in the narrating, in the storytelling, in the communication between Paris and Berlin. In the current narrative, the French are supposed to come up with ideas, initiatives and drive all things forward, whereas we ask of the German chancellor to be pragmatic and have no visions at all. It is up to the next chancellor to take over some parts of that task of setting an agenda, instead of only 'nein-saying'.

Concluding reflections & the Netherlands’ EU-narrative (17:00-18:00)

Online conversation with Saïd Fazili and Robert de Groot. Moderated by Monika Sie Dhian Ho and Nienke van Heukelingen.

Europe has for a long time been a more internal project, but the main challenges it faces are becoming more external and global, with the rise of China, geopolitical rivalry and security issues, large scale irregular migration and climate change. Robert de Groot explained that Europe’s leaders are increasingly trying to get to grips with this changing world around us, which is quite an interesting and significant development, since years back most European Councils only concentrated on issues that had to do with saving the eurozone, and after that the migration crisis. “Nowadays, there is a substantial increase in the amount of time spent by leaders on global issues.” This is also reflected in the increased competition for funds within the European Commission.

In the area of security and defence there is also a new narrative evolving with the development of a Strategic Compass and the discussion on the concept of strategic autonomy: what should the EU be able to do on its own? There is the realisation that the EU should be a global player and not a global playing field. Furthermore, the European level has been important in indicating a significant paradigm shift when it comes to the rise of China by seeing the country as a cooperation partner, a competitor as well as a systemic rival. On this issue, De Groot stressed that we have to accept that we have to deal with counterparts that in some aspect we can, want and need to work with, while there are also other aspects on where we utterly disagree on what is happening. There is even a link between the two: “If we work together, for example on CO2-reductions worldwide, this gives us also the opportunity to speak our minds on things when it comes to forced labor or human rights.”

Saïd Fazili emphasised that the various paradigm shifts taking place did not really come forth out of a changing narrative, but because the (global) changes demand this of us. The strength of the EU is that it is always adapting to the situation, taking into account the world around it as well as its own societies. In the past years, the narrative on trade policy has shifted, maybe due to the rise of China or other competitors, from a view where trade was always good to the idea that trade can also be used for political reasons and the promotion of broader standards in the field of climate, sustainability and labor rights. Fazili also sees a shift in the role of the state, where state intervention is necessary for making the risky investments needed to keep up with our competitors that are already way more advanced with regard to the key elements of our future economies.

When it comes to the relations between the EU Member States, we have also seen new narratives about alliances in Europe. With Brexit as a gamechanger, all Member States, especially The Netherlands, have to adjust to not having the UK around the table and look for new allies. Something we have already been doing in the past few years with, for example, the Hanze initiative and within the already existing Benelux. In the next years, the EU will be adapting to this new world, developing new narratives. These narratives are essential, to conclude with the words of De Groot, because politicians have to be transparent about what they are doing. “I see the need for a narrative also as an explanation to the public on why we make – sometimes very difficult – decisions." And it takes courage to make clear what you stand for.